[Input]
____________
Isomers, calculated energies in kcal/mol (electronic energies, gas phase; best shapes found; from a machine-learned potential)

isomer,energy
CCOCN(Cl)CO,0.0
CCON(CO)CCl,7.1 ± 0.6
CCOCN(O)CCl,9.1 ± 0.6

isomer,energy
C/C=N/C(=N)CCO,0.0
CCN1OCCC1=N,26.0 ± 0.6
CCN1OCC=C1N,34.8 ± 0.6

isomer,energy
CN1[SiH2]OC=N/C1=C\Cl,0.0
C/N=C1/N=CO[SiH2]C1Cl,14.3 ± 0.7
[C-]#[N+]/C(=C\Cl)N(C)[SiH2]O,16.1 ± 0.6
CN1[SiH-]OC=[N+]=C1CCl,19.7 ± 0.7
C=N/C(=C\Cl)N(C)[SiH]=O,24.2 ± 0.6

isomer,energy
CC(=C=C=O)/N=C(/C)C(=O)F,0.0
CC1=C=C(C(=O)F)OC(C)=N1,10.1 ± 0.8
CC1=NC(C)(C(=O)F)OC#C1,48.1 ± 0.8
CC1=N[C@@]2(C)OC3=C1[C@@]3(F)O2,62.0 ± 0.8

isomer,energy
C[C@@H]1O[C@@H](C(C)(C)N(C)S)[SiH2]1,0.0
C=COC([SiH3])C(C)(C)N(C)S,3.4 ± 0.8
C=COC([SiH3])C(C)(C)[NH+](C)[S-],9.1 ± 0.8

isomer,energy
CC(C)S/C=C1\NC1=C=O,0.0
CC(C)SC#C[NH+]=C=C[O-],17.7 ± 0.7
CC(C)SC#CNC#CO,18.4 ± 0.7
CC(C)SC1=C=[NH+][C-]=C1O,32.6 ± 2.1
CC(C)S[C]/C=N\C#CO,34.2 ± 0.7

isomer,energy
CC(C=O)/N=C/O,0.0
C[C@@H]1[C@H](O)N1C=O,13.2 ± 0.5
C/C=[N+](\C=O)[CH-]O,48.5 ± 0.5

isomer,energy
CC=C=C=C(F)Br,0.0
C/C=C(\Br)C#CF,4.2 ± 0.5
C[C@@H]1C2=C(F)[C@]21Br,27.4 ± 0.5

isomer,energy
CC1N=C(C(N)=O)C1=C=S,0.0
C/C=N/C(=C=C=S)C(N)=O,2.8 ± 0.7
CC1N=C(C(=N)O)C1=C=S,12.8 ± 0.7
CC1=NC(C(N)=O)=C1C=S,23.7 ± 0.8

isomer,energy
NC1=C(Br)N=CCC1=O,0.0
C=C1OC=NC(Br)=C1N,12.7 ± 0.6
N=C1C(Br)=N[C@@H]2C[C@H]1O2,31.3 ± 0.6
NC1=C2CC(N=C1Br)O2,77.3 ± 0.6

-----

Calculated reaction energies (electronic energies, gas phase; products apart; closed-shell steps only; machine-learned potential, ±0.6 kcal/mol)

Reactant: COCCCO[N+](=O)[O-]
Product: COCCC=O.O=NO
Reaction energy: -17.2 kcal/mol

Reactant: COCCCO[N+](=O)[O-]
Product: C=CCOC.O=[N+]([O-])O
Reaction energy: 19.4 kcal/mol

Reactant: COCCCO[N+](=O)[O-]
Product: C[O+]([O-])CCCON=O
Reaction energy: 70.6 kcal/mol

Reactant: CC(O[N+](=O)[O-])B(O)O
Product: CC(ON=O)OB(O)O
Reaction energy: -55.5 kcal/mol

Reactant: CC(O[N+](=O)[O-])B(O)O
Product: CC(=O)B(O)O.O=NO
Reaction energy: -18.9 kcal/mol

Reactant: CC(O[N+](=O)[O-])B(O)O
Product: C=CB(O)O.O=[N+]([O-])O
Reaction energy: 18.0 kcal/mol

Reactant: CC(O[N+](=O)[O-])B(O)O
Product: CC(O)B(O)O[N+](=O)[O-]
Reaction energy: 11.8 kcal/mol

Reactant: C#CCCCO[N+](=O)[O-]
Product: C#CCCC=O.O=NO
Reaction energy: -17.9 kcal/mol

Reactant: C#CCCCO[N+](=O)[O-]
Product: C#CCC=C.O=[N+]([O-])O
Reaction energy: 18.4 kcal/mol

Reactant: C#CCCCO[N+](=O)[O-]
Product: C#CC1CCON(O)O1
Reaction energy: 11.4 kcal/mol

Reactant: O=[N+]([O-])OCCCc1ccccc1
Product: O=CCCc1ccccc1.O=NO
Reaction energy: -17.3 kcal/mol

Reactant: O=[N+]([O-])OCCCc1ccccc1
Product: C=CCc1ccccc1.O=[N+]([O-])O
Reaction energy: 18.6 kcal/mol

-----

Lowest calculated barriers found (electronic energies, gas phase; products apart; machine-learned potential)

**S[SiH2]Cl**
- Cl.[SiH2]=S: barrier 49.6 ± 0.2 kcal/mol; ΔE +50.8 ± 0.2 kcal/mol
- S=[SiH]Cl.[H][H]: barrier 51.7 ± 0.2 kcal/mol; ΔE +29.3 ± 0.2 kcal/mol
- [SiH3]SCl: barrier 91.3 ± 0.3 kcal/mol; ΔE +45.3 ± 0.2 kcal/mol


**C=CC1C=C(C#CC)N1O[SiH3]**
- C=C/C=C/C(C#CC)=N/O[SiH3]: barrier 16.1 ± 0.8 kcal/mol; ΔE -27.1 ± 0.8 kcal/mol
- C=CC1CC(C#CC)=N1.O=[SiH2]: barrier 38.3 ± 0.8 kcal/mol; ΔE -12.1 ± 0.8 kcal/mol


**CB1CCC2=C1CC2**
- C=C1CCB(C)C1=C: barrier 34.5 ± 0.6 kcal/mol; ΔE -11.3 ± 0.6 kcal/mol
- C=CC1=C(BC)CC1: barrier 75.2 ± 0.6 kcal/mol; ΔE +14.8 ± 0.6 kcal/mol


**CC(O[N+](=O)[O-])S(C)=O**
- CC=O.CSO[N+](=O)[O-]: barrier 25.6 ± 0.7 kcal/mol; ΔE +6.4 ± 0.7 kcal/mol
____________

[To do]
Repeat everything further up word for word.

[Result]
Isomers, calculated energies in kcal/mol (electronic energies, gas phase; best shapes found; from a machine-learned potential)

isomer,energy
CCOCN(Cl)CO,0.0
CCON(CO)CCl,7.1 ± 0.6
CCOCN(O)CCl,9.1 ± 0.6

isomer,energy
C/C=N/C(=N)CCO,0.0
CCN1OCCC1=N,26.0 ± 0.6
CCN1OCC=C1N,34.8 ± 0.6

isomer,energy
CN1[SiH2]OC=N/C1=C\Cl,0.0
C/N=C1/N=CO[SiH2]C1Cl,14.3 ± 0.7
[C-]#[N+]/C(=C\Cl)N(C)[SiH2]O,16.1 ± 0.6
CN1[SiH-]OC=[N+]=C1CCl,19.7 ± 0.7
C=N/C(=C\Cl)N(C)[SiH]=O,24.2 ± 0.6

isomer,energy
CC(=C=C=O)/N=C(/C)C(=O)F,0.0
CC1=C=C(C(=O)F)OC(C)=N1,10.1 ± 0.8
CC1=NC(C)(C(=O)F)OC#C1,48.1 ± 0.8
CC1=N[C@@]2(C)OC3=C1[C@@]3(F)O2,62.0 ± 0.8

isomer,energy
C[C@@H]1O[C@@H](C(C)(C)N(C)S)[SiH2]1,0.0
C=COC([SiH3])C(C)(C)N(C)S,3.4 ± 0.8
C=COC([SiH3])C(C)(C)[NH+](C)[S-],9.1 ± 0.8

isomer,energy
CC(C)S/C=C1\NC1=C=O,0.0
CC(C)SC#C[NH+]=C=C[O-],17.7 ± 0.7
CC(C)SC#CNC#CO,18.4 ± 0.7
CC(C)SC1=C=[NH+][C-]=C1O,32.6 ± 2.1
CC(C)S[C]/C=N\C#CO,34.2 ± 0.7

isomer,energy
CC(C=O)/N=C/O,0.0
C[C@@H]1[C@H](O)N1C=O,13.2 ± 0.5
C/C=[N+](\C=O)[CH-]O,48.5 ± 0.5

isomer,energy
CC=C=C=C(F)Br,0.0
C/C=C(\Br)C#CF,4.2 ± 0.5
C[C@@H]1C2=C(F)[C@]21Br,27.4 ± 0.5

isomer,energy
CC1N=C(C(N)=O)C1=C=S,0.0
C/C=N/C(=C=C=S)C(N)=O,2.8 ± 0.7
CC1N=C(C(=N)O)C1=C=S,12.8 ± 0.7
CC1=NC(C(N)=O)=C1C=S,23.7 ± 0.8

isomer,energy
NC1=C(Br)N=CCC1=O,0.0
C=C1OC=NC(Br)=C1N,12.7 ± 0.6
N=C1C(Br)=N[C@@H]2C[C@H]1O2,31.3 ± 0.6
NC1=C2CC(N=C1Br)O2,77.3 ± 0.6

-----

Calculated reaction energies (electronic energies, gas phase; products apart; closed-shell steps only; machine-learned potential, ±0.6 kcal/mol)

Reactant: COCCCO[N+](=O)[O-]
Product: COCCC=O.O=NO
Reaction energy: -17.2 kcal/mol

Reactant: COCCCO[N+](=O)[O-]
Product: C=CCOC.O=[N+]([O-])O
Reaction energy: 19.4 kcal/mol

Reactant: COCCCO[N+](=O)[O-]
Product: C[O+]([O-])CCCON=O
Reaction energy: 70.6 kcal/mol

Reactant: CC(O[N+](=O)[O-])B(O)O
Product: CC(ON=O)OB(O)O
Reaction energy: -55.5 kcal/mol

Reactant: CC(O[N+](=O)[O-])B(O)O
Product: CC(=O)B(O)O.O=NO
Reaction energy: -18.9 kcal/mol

Reactant: CC(O[N+](=O)[O-])B(O)O
Product: C=CB(O)O.O=[N+]([O-])O
Reaction energy: 18.0 kcal/mol

Reactant: CC(O[N+](=O)[O-])B(O)O
Product: CC(O)B(O)O[N+](=O)[O-]
Reaction energy: 11.8 kcal/mol

Reactant: C#CCCCO[N+](=O)[O-]
Product: C#CCCC=O.O=NO
Reaction energy: -17.9 kcal/mol

Reactant: C#CCCCO[N+](=O)[O-]
Product: C#CCC=C.O=[N+]([O-])O
Reaction energy: 18.4 kcal/mol

Reactant: C#CCCCO[N+](=O)[O-]
Product: C#CC1CCON(O)O1
Reaction energy: 11.4 kcal/mol

Reactant: O=[N+]([O-])OCCCc1ccccc1
Product: O=CCCc1ccccc1.O=NO
Reaction energy: -17.3 kcal/mol

Reactant: O=[N+]([O-])OCCCc1ccccc1
Product: C=CCc1ccccc1.O=[N+]([O-])O
Reaction energy: 18.6 kcal/mol

-----

Lowest calculated barriers found (electronic energies, gas phase; products apart; machine-learned potential)

**S[SiH2]Cl**
- Cl.[SiH2]=S: barrier 49.6 ± 0.2 kcal/mol; ΔE +50.8 ± 0.2 kcal/mol
- S=[SiH]Cl.[H][H]: barrier 51.7 ± 0.2 kcal/mol; ΔE +29.3 ± 0.2 kcal/mol
- [SiH3]SCl: barrier 91.3 ± 0.3 kcal/mol; ΔE +45.3 ± 0.2 kcal/mol


**C=CC1C=C(C#CC)N1O[SiH3]**
- C=C/C=C/C(C#CC)=N/O[SiH3]: barrier 16.1 ± 0.8 kcal/mol; ΔE -27.1 ± 0.8 kcal/mol
- C=CC1CC(C#CC)=N1.O=[SiH2]: barrier 38.3 ± 0.8 kcal/mol; ΔE -12.1 ± 0.8 kcal/mol


**CB1CCC2=C1CC2**
- C=C1CCB(C)C1=C: barrier 34.5 ± 0.6 kcal/mol; ΔE -11.3 ± 0.6 kcal/mol
- C=CC1=C(BC)CC1: barrier 75.2 ± 0.6 kcal/mol; ΔE +14.8 ± 0.6 kcal/mol


**CC(O[N+](=O)[O-])S(C)=O**
- CC=O.CSO[N+](=O)[O-]: barrier 25.6 ± 0.7 kcal/mol; ΔE +6.4 ± 0.7 kcal/mol


Tuesday, October 29, 2013

Tatting While Traveling

I haven't posted for several days because I've been out of town. We had a big family gathering in northern California. It was fun, but I am glad to be back home.

I started this a few days before I left and finished it while flying/ waiting in airports.

It is, of course, the Flower Pot II again from Tatted Treasures by Jan Stawasz. I hope to get it stitched down onto some fabric in the next day or two. I really liked the all white version of the Flower Pot I that I made. The colored pictures are fun and pretty, but I really think that tatting it all in one color enhances the lacy effect much better. For this one I used ecru, and I'll probably put it on a dark green background.

I just threw this on the scanner with a piece of construction paper behind it so you can see it. One thing about these flower pot designs is the stems just kind of flop around till you sew them down, so laying it on the scanner like this doesn't always make for the best layout. I'll spread the flowers out more as I stitch it down.

You may notice that I changed some of the flowers. I mentioned when I tatted the color version of this that a couple of the flowers, while they looked OK in colored threads, did not appeal to me in monochrome. Therefore, I replaced them with other flowers from the book and rearranged the order in which they are placed.

I also made a very slight change to the vase. I lengthened the chains that lead down to the bottom section by several stitches, and I think it lies much better this way. When I made it using the original stitch count, I had to tug on those chains pretty hard and sew them extremely carefully to make the bottom row of rings lie in a straight line.

Most of my family spent a large part of this vacation doing wine-tastings in Sonoma County. This gave me a fair amount of tatting time. As far as I'm concerned, all forms of alcohol taste equally vile, and there's no reason to keep tasting it. Instead, I got a fair start on a butterfly.

This is going to be "Kirsten" from Adelheid Dangela's book Tatted Butterflies. I've got three rounds left on this wing, then three more wings to make. It's a pattern I've always thought was really beautiful, but I was put off by the long unworked thread spaces and the number of cut and ties. But sometimes you have to do that to achieve the look you want, so I decided to go for it. I also changed the antennae; I'll explain about that when I post the finished butterfly.

You still have a few days to submit names for the new pendant. I'll be announcing the winner on Friday.


  1. Love your vase of flowers!! :)
    And that butterfly start looks wonderful too!! :)

  2. Ha! I am usually the only one in a gathering that passes on the alcohol! Loathe the stuff! : ))

    Looks amazing in the ecru, too. A different feel to it. Lovely.
    Fox : )

  3. Love your flower arranging nothing wrong with picking your own and the butterfly looks great too! Tatting is way better than drinking don't do that either :)

  4. Your flower basket is lovely, and I like the butterfly beginning.

  5. Lovely vase, I did mine in all white and really loved the way it looked.
    Your butterfly is looking good so far, I try to avoid patterns with long gaps as I am think I might make some longer than others.

    I have another name for you....... Aztec Beauty


  6. I really don't think I could tat anything as 'involved' as this vase and flowers at an airport or on a plane. You've created another beautiful adaptation! I think I saw this amazing butterfly on another tatter's blog several years ago, and couldn't believe how much tatting is involved! It was also quite large, even in size 80 thread.
    I also have never understood the appeal of alcoholic drinks.
